Rother & Hastings Update December 2020
CPRE Sussex activity in Rother & Hastings District
Rother was as involved, as any local planning authority, in the two reforms proposed by the Government during September, for two reasons.
First, the Government’s new algorithm to calculate the number of houses decided that Rother should be building new homes at the rate of 1173 each year, when the current average build out rate in Rother over the past three years has been only 245. This would mean that Rother would have to increase the building of homes by 479%, compared to current performance.
Secondly, 83% of Rother’s surface area is within the High Weald Area of Outstanding Natural Beauty, a designation which the Government, in its latest Planning Guidance of 2019, says ‘Areas of Outstanding Natural Beauty … have the highest status of protection in relation to (conserving and enhancing landscape and scenic beauty.’
Powerful representations on both documents were sent by the Council itself together with critiques from the Liberal Democrats and the Green Party, who form part of the current ruling coalition.
The MP for Bexhill and Battle, Huw Merriman, which encompasses the majority of Rother, and the MP for Hastings and Rye, Sally Ann Hart, both have voiced their opposition to the current Government proposals; and Stephen Hardy, the local trustee for CPRE Sussex, was able to meet Huw Merriman recently via Zoom, together with the Chair of Rother’s Planning Committee and the Planning Adviser to the High Weald AONB to discuss what further action the MP might take.
The problem is that Rother currently has granted permission for nearly 2000 houses which have not as yet been built. These are spread throughout the local authority area, but the majority are in Bexhill.
Rother have started on the journey towards fulfilment of the new Local Plan, in an effort to beat any deadlines which may be introduced by Government planning reforms. As an innovation to parish and town councils and to stakeholder groups such as CPRE Sussex, they circulated a very comprehensive ideas questionnaire in October; we await seeing the results and the effect of this work. CPRE Sussex of course participated.
A new initiative from Cllr Sue Prochak, Cabinet Member for Rural Affairs at Rother, is to create a collaboration with all Parish and Town Councils to determine the quality of verges within their boundaries. Taking advice from Fergus Garrett, Head Gardener at Great Dixter, the idea is to promote best land management for these verges in the interest of the environment. It is also hoped to link up local authorities, and to be a model for further co-operation in an effort to do everything possible to fight the climate emergency.
Rother Planning Department are still somewhat lethargic in dealing with planning matters; why does it take them on average five weeks simply to validate a planning application, when neighbouring Ashford do it in two days? This is information from a Rye-based architect.
In the papers for the December Planning Committee meeting, there is a list of major outstanding planning applications, awaiting such matters as completion of Section 106 Agreements, receipt of amended plans. If all these outstanding applications were to be approved, it would result in a further 738 homes being approved. It is interesting, and perhaps significant, that this list of ‘major’ applications contains at least one for only ten dwellings.
CPRE Sussex is compiling a resumé of all planning appeals in the Rother area, where the issue of the degree of protection to the High Weald AONB was determinative. Since 2016 there have been 27 appeals against a refusal by Rother planners where the importance of the High Weald AONB was a reason for the initial refusal. In 24 cases, Rother Council’s decision was upheld and the appeals rejected. In only three cases over a period of five years, was the decision to refuse overturned. At least some solace, for those of us who really do believe that the beauty and tranquility of our local AONB needs to be protected.
Stephen Hardy MBE, Rother & Hastings District Group

Write out the line further on that has "cc(N)cc1".

=====
Substituent effects on [R]C(O)C(C)O (loss of acetaldehyde), calculated (electronic energies, gas phase; products apart; closed-shell steps only; lowest routes found; from a machine-learned potential)

R = 4-aminophenyl: C[C@H](O)[C@H](O)c1ccc(N)cc1 → CC=O.Nc1ccc(CO)cc1

| R | barrier (kcal/mol) | reaction energy (kcal/mol) |
|---|---|---|
| allyl | 96.1 ± 0.3 | 17.0 ± 0.3 |
| methyl | 96.3 ± 0.2 | 18.1 ± 0.2 |
| silyl | 89.5 ± 0.4 | 17.6 ± 0.4 |
| aminomethyl | 102.3 ± 0.5 | 19.0 ± 0.5 |
| isopropenyl | 97.3 ± 0.4 | 17.4 ± 0.3 |
| cyclobutyl | 94.8 ± 0.4 | 17.6 ± 0.4 |
| ethyl | 100.6 ± 0.3 | 18.2 ± 0.3 |
| methoxymethyl | 101.3 ± 0.3 | 18.4 ± 0.3 |
| H | 86.7 ± 0.2 | 17.9 ± 0.2 |
| 4-aminophenyl | 94.8 ± 0.8 | 18.6 ± 0.8 |
=====

R = 4-aminophenyl: C[C@H](O)[C@H](O)c1ccc(N)cc1 → CC=O.Nc1ccc(CO)cc1